Given.
Isomers, calculated energies in kcal/mol (electronic energies, gas phase; best shapes found; machine-learned potential, ±0.3 kcal/mol)

isomer,energy
c1coc(C2CC2)c1,0.0
C=C/C=C\C(=O)C=C,7.7
C1=CC2=CCC(C1)O2,32.8
C1=CC2CCC=C1O2,34.9
C1=C2O[C@H](C1)[C@H]1C[C@@H]21,63.2

Exercise.
Count the lines above that hold "best"?

Solution.
1

Page 50 of Rewriting History

She nods and looks at her mom. She’s standing by the curtains with her arms crossed, as if she’s trying to work me out. I hope to God she hasn’t figured out I’m her teacher.

“You can look after her,” she finally responds. “Only because we’re that short-staffed here that I can’t take her home myself. We will be discussing exactly who you are though, you know that?”

I nod.

“Oh, and one more thing: you’ll need to take both Sophia and Alice with you. Is that going to be a problem?”

I shake my head.

Chapter Twenty-Two


The sun blinds me as I squint my eyes through my pounding head. My mouth is dryer than the Sahara Desert and my bladder is about to burst. How much did I have to drink? I sit up in bed and look around, tying to place where I am.

I’m in Eli’s room. My mind is hazy, and trying to think makes my head hurt more, but I recognize his timber-framed bed and the matching dressing table that sits near the door.

How the hell did I get to his house last night? I don’t remember anything of the party but I do recall being in the hospital and seeing Mom. What the hell happened? Oh God… Does Mom know about us?

I can hear Eli shuffling around outside the room. Getting up to use the bathroom, I hurt so much that it feels like I ran a marathon last night. I’m aching everywhere and so fucking tired. I stumble over to the bathroom, taking what feels like hours to pee, and then I stumble back to the bed. Fuck, I’m freezing. My whole body shakes uncontrollably. As I’m getting back under the covers, Eli walks in, talking on the phone. He stops by the door.

“Dad, I’ve got to go. I’ll come over this afternoon.” He hangs up and walks over, helping me with the covers. Once I’m tucked in, he crouches down beside me. There’s no emotion on his face and I’m not sure what he’s feeling right now.

“How are you feeling?” he asks. His voice cracks, and I see the concern in his eyes.

“Sore,” I mutter. My mouth feels as though it’s full of cotton. “What the hell happened last night?”

“Rohypnol, Jill. You were fucking drugged,” he growls, running his hand through his hair. “Jesus fucking Christ, you could have been raped last night.” He turns and punches the wall on his way out of the room.

Who would want to drug me? I can’t remember last night at all and I’m scared. Eli comes back in with some aspirin, water, and buttered toast. Even though I know his anger isn’t directed at me, I feel upset that I’m the cause of it.

“Here, drink this.”

He sighs and sits beside me on the bed as I struggle to sit up. His eyes are red, and I can tell he hasn’t slept.

“I’m sorry. I didn’t mean to go lose it. I’m not angry with you. I’m angry at the fucking dickhead who did this to you. I’m angry that I wasn’t there for you.”

“So nothing happened to me last night?” My voice is laced with worry.

He shakes his head no.

“How did you know to come and get me?” I ask, puzzled. Did I call him?

“Alice and Sophia called me.” His jaw twitches. “I take it they know about us?”

I nod, not meeting his gaze. He sighs, then closes his eyes.

Where does this leave us?

I have a bit more of my toast, take the aspirin, and then roll over and close my eyes. I rouse from sleep a few times. I can hear Eli on the phone again, but I can’t make out what he’s saying before I fall back under again.

Eli drops me at home in the early evening. He doesn’t come inside, for the fear my mom will be home. As I reach my front door, I can sense someone watching me. Looking around, I make the mistake of looking toward Jamie’s house. And there he is: sitting on a chair on his porch, looking directly at me with a smirk.

God, I hope he didn’t see Eli.

I shiver, remembering him pressing himself against me last night. Did he have something to do with my drink getting spiked? I tighten my jacket around me and walk inside. Fucking creep.

Mom is in the living room w